Tensions escalate between India and Maldives due to objectionable tweets from three Maldivian ministers aimed at India and PM Modi. The controversy stemmed from a tweet by political commentator Roshan Sinha, also known as Mr. Sinha, following PM Modi’s visit to Lakshadweep in early January.
Sparking the Fire
Praise Provoking Outrage
Sinha’s tweet lauded India’s move, terming it a blow to the alleged Chinese influence in Maldives and predicting a tourism boost for Lakshadweep. This commendation infuriated Maldives’ Deputy Minister of Youth Empowerment, Information, and Arts, Mariam Shiuna. Her response included objectionable comments on PM Modi, resulting in her suspension alongside two other ruling party leaders in Maldives.
What a great move! It's a big setback to the new Chinese puppet gvt of Maldives.
Also, it will boost tourism in #Lakshadweep 🔥 pic.twitter.com/gsUX9KrNSB
— Mr Sinha (Modi's family) (@MrSinha_) January 4, 2024
Clarifying Intentions
Denouncing Maldives’ Government, Not the Nation
Sinha clarified that his criticism was directed at Maldives’ new pro-China government and not the country itself. Despite the controversy’s escalation, he condemned the objectionable language used against PM Modi by Maldivian officials.
Read More: Maldives MP Urges Parliament To Summon FM For Inaction Over Remarks On PM Modi
Diplomatic Ripples
What follows is a data listing that someone left in the page.
=====
[R]COC with formic acid (addition): calculated barriers against R (gas phase, no zero-point energy; relative to separate molecules; closed-shell steps only; lowest routes found; ±0.5 kcal/mol)

R = methoxy: COCOC.O=CO → COCOCC(O)O

| R | barrier relative to R = H (kcal/mol) | reaction energy (kcal/mol) |
|---|---|---|
| bromo | 0.8 | -2.8 |
| 2-oxopropyl | 3.1 | -3.2 |
| fluoro | 0.2 | -2.3 |
| aminomethyl | 1.0 | -2.9 |
| methoxy | -1.0 | -2.4 |
| H | 0.0 | -3.3 |
(R = H: 81.6 kcal/mol)
=====
High Commissioner Summoned
In response to heightened tensions, India summoned the Maldivian High Commissioner to convey a strong message amidst the Maldives President’s visit to China. Sinha highlighted this act as a significant diplomatic signal amid the strained relations.
Threats Amidst Controversy
Targeted with Threats
Hailing from Bihar and currently involved in business in Gujarat, Mr. Sinha frequently shares opinions on Indian politics, geopolitics, and foreign policy. However, since the Maldives-related controversy, he reported receiving death threats via his social media accounts. Several of his previous accounts have also been suspended amidst the ongoing tensions.
Read More: Chinese Researcher Successfully Creates Real-Life Invisibility ‘Cloak’ Inspired By Harry Potter
Israel Launches Desalination Project to Boost Lakshadweep Tourism
In a bid to elevate tourism prospects in Lakshadweep, Israel has announced the launch of a desalination project. This endeavor comes as a ray of hope for the Indian archipelago’s tourism industry amidst ongoing controversies linked to the Maldives.
Through a social media announcement on X, the Israeli embassy confirmed its preparedness to kick off the desalination initiative in Lakshadweep. They revealed, “We were in #Lakshadweep last year, responding to the federal government’s request to start the desalination project.” Accompanied by visuals showcasing the region’s unspoiled beaches, the embassy invited travelers to delve into the captivating underwater wonders of #lakshadweepislands.
We were in #Lakshadweep last year upon the federal government's request to initiate the desalination program.
-- numbers from a calculation --
=====
Calculated reaction energies (electronic energies, gas phase; reactants and products apart; closed-shell steps only; ±0.5 kcal/mol)

Reactant: C#N.CCCOC
Product: CCC(C=N)OC
Reaction energy: -10 kcal/mol

Reactant: C#N.CCCOC
Product: CCC/N=C\OC
Reaction energy: -13 kcal/mol

Reactant: C#N.CCCOC
Product: CC#N.CCCO
Reaction energy: -18 kcal/mol

Reactant: C#N.CCCOC
Product: COCCCC=N
Reaction energy: -8 kcal/mol

Reactant: C#N.CCCOC
Product: COCC(C)C=N
Reaction energy: -9 kcal/mol

Reactant: C#N.CCCOC
Product: CCCOCC=N
Reaction energy: -10 kcal/mol

Reactant: C#N.COCN
Product: COCNC=N
Reaction energy: -15 kcal/mol

Reactant: C#N.COCN
Product: CO/C=N\CN
Reaction energy: -10 kcal/mol

Reactant: C#N.COCN
Product: C=NCOCN
Reaction energy: -5 kcal/mol

Reactant: C#N.COCN
Product: C/N=C\OCN
Reaction energy: -14 kcal/mol

Reactant: C#N.COCN
Product: N=CCOCN
Reaction energy: -9 kcal/mol

Reactant: C#N.COCC1CCC1
Product: COCC1CCCC=N1
Reaction energy: -30 kcal/mol

Reactant: C#N.COCC1CCC1
Product: CO/C=N\CC1CCC1
Reaction energy: -12 kcal/mol

Reactant: C#N.COCC1CCC1
Product: COC[C@@H]1C[C@@H](C=N)C1
Reaction energy: -10 kcal/mol

Reactant: C#N.COCC1CCC1
Product: [CH]N[C@H]1CC[C@@H]1COC
Reaction energy: 30 kcal/mol

Reactant: C#N.COCC1CCC1
Product: COC(C=N)C1CCC1
Reaction energy: -10 kcal/mol

Reactant: C#N.COCc1ccc(C(F)(F)F)cc1
Product: COCC1=C[C@H]2C=N[C@@H]1C=C2C(F)(F)F
Reaction energy: 20 kcal/mol

Reactant: C#N.COCc1ccc(C(F)(F)F)cc1
Product: COCC1=C[C@H]2N=C[C@@H]1C=C2C(F)(F)F
Reaction energy: 21 kcal/mol

Reactant: C#N.COCc1ccc(C(F)(F)F)cc1
Product: CO/C=C1\C=CC(C(F)(F)F)=CC1C=N
Reaction energy: 17 kcal/mol

Reactant: C#N.COCc1ccc(C(F)(F)F)cc1
Product: C=NC1C=C(C(F)(F)F)C=C/C1=C\OC
Reaction energy: 25 kcal/mol

Reactant: C#N.COCc1ccc(C(F)(F)F)cc1
Product: COC[C@@]1(C#N)C=C[C@@H](C(F)(F)F)C=C1
Reaction energy: 7 kcal/mol

-----

Lowest calculated barriers found (gas phase, electronic energies; reactants and products apart; closed-shell steps only; machine-learned potential, ±0.03 eV)

Reactant: c1csc(COCc2ccncc2)c1
Product: C1#[SH]=C(COCc2ccncc2)C=C1
Reaction energy: 3.66 eV
Barrier: 3.94 eV

Reactant: c1csc(COCc2ccncc2)c1
Product: S=C/C=C\C=C/OCc1ccncc1
Reaction energy: 1.25 eV
Barrier: 4.14 eV

Reactant: CNC.COC[N+](=O)[O-]
Product: COC[N+]([O-])(O)N(C)C
Reaction energy: 0.85 eV
Barrier: 1.90 eV

Reactant: CN.COCNC(C)=O
Product: CNC(C)=O.COCN
Reaction energy: -0.09 eV
Barrier: 2.05 eV

Reactant: CN.COCNC(C)=O
Product: C.CNC(=O)NCOC
Reaction energy: -0.43 eV
Barrier: 3.29 eV

Reactant: CN.COCNC(C)=O
Product: CC(=O)CN.COCN
Reaction energy: 0.45 eV
Barrier: 3.59 eV

-----

Calculated reaction energies (electronic energies, gas phase; products apart; closed-shell steps only; ±0.6 kcal/mol)

Reactions of COC(=O)COC[Si](C)(C)C

| product | reaction energy (kcal/mol) | kind |
|---|---|---|
| CC[Si](C)(C)OCC(=O)OC | -35 |  |
| C=[Si](C)C.COCC(=O)OC | 51 |  |

Reactions of CC(=O)NCOCc1ccncc1

| product | reaction energy (kcal/mol) | kind |
|---|---|---|
| C/C(O)=N\COCc1ccncc1 | 15 | [1,3] hydrogen shift |
| C=C(O)NCOCc1ccncc1 | 27 | [1,3] hydrogen shift |
| OCc1ccncc1.[CH]NC(C)=O | 66 |  |
| C.O=C=NCOCc1ccncc1 | 18 | loss of methane |

Reactions of COCS(C)(=O)=O

| product | reaction energy (kcal/mol) | kind |
|---|---|---|
| COC=S(C)(=O)O | 53 | [1,3] hydrogen shift |
| C=S(=O)(O)COC | 47 | [1,3] hydrogen shift |
| C=O.COS(C)=O | 23 | loss of formaldehyde |
| CS1(=O)(O)COC1 | 55 |  |
| C=O.C=S(C)(=O)O | 53 | loss of formaldehyde |
=====
Back to the page.
Israel is ready to commence working on this project tomorrow.
For those who are yet to witness the pristine and majestic underwater beauty of #lakshadweepislands, here… pic.twitter.com/bmfDWdFMEq
— Israel in India (@IsraelinIndia) January 8, 2024
Through these images, the embassy sought to entice those yet to discover the serene and enchanting beaches of Lakshadweep, promising a mesmerizing underwater experience.